
If you’re reading this blog, you’ll know my now 15-year-old brother has autism. He is a smart, funny and cute boy, who just happens to not be able to do things other “normal” 15-year-old’s can do. He is currently non-verbal in that he cannot talk to communicate his needs. There are many things he will not be able to do that everyone else takes for granted throughout their lives.

However, we are now launching something for him and by him. What is it?

Karan’s school has this program to get its students to become self-sufficient in something they could potentially make their livelihood. While some students are capable of doing admin work, like filing, photocopying and entering data into forms and things like that which could get them jobs in offices/hotels/banks, Karan isn’t up to that level. His work will mostly be of the artisan kind, and right now he’s doing very well in two things: painting and jewellery-making.

Right now, we’ve started off with making jewellery. I’ve had the very experienced Debbie (@GeordieArmani) have a look at initial pieces and she’s been very helpful with suggestions on how to improve and moving forward.

I’ll be putting up some pics of stuff he’s done, and will create a Facebook page soon to get more people interested in the know, and will hopefully be present at future ARTE (Artisans of the Emirates) events.

Today, I present to you: Artism.


Going for Karan’s first exhibition


July 28, 2011, a Thursday evening saw myself, Mom and Karan heading down to Farjam Collection gallery at DIFC. Karan was at the START art camp, and the gallery was hosting an exhibition of all the work the kids had done. Alongside the works of the START kids, were the paintings of children who had attended the Art camp as well.

Here’s a look at Karan’s work that was on exhibit; he also did the painting splotches in the lower right hand corner in the fifth pic in this gallery.


Some of the other things at the gallery that caught my eye:



Karan says…see you again!_mg_4943

Karan’s work on exhibit

Just a quick update to tell our readers that we’ve been told Karan’s paintings will be on display at an exhibition at the Farjam Collection Gallery at DIFC, tomorrow evening from 6pm onwards.

Trying to get confirmation on whether it’s just for a day, or will go on for a few more. The work on exhibit will be the ones he worked on while attending the Tuesday START workshops. Paintings from other participants at the START workshops will also be exhibited, so it will be quite an inspiring and fun exhibit I should think.

If anyone wants to come along with us tomorrow night, do let me know…would love to have you there!

How many lines below contain "reactions"?

+++
Isomers by computed energy, kJ/mol (electronic energies, gas phase; best shapes found; machine-learned potential, ±2 kJ/mol)

C=CC(CC)C[SiH2]F  0
CC[C@@H]1C[SiH2]C[C@H]1F  101
C=C(F)C(CC)C[SiH3]  200

* * *

Calculated reactions, lowest barriers found (electronic energies, gas phase; relative to the pair in contact; products in contact; from a machine-learned potential, ±0.6 kcal/mol)

reaction, reaction energy, barrier (kcal/mol)
N#C/C=C\CN.[O-]O >> N#C/[C-]=C\CN.OO  -3  1
N#C/C=C\CN.[O-]O >> N#C[CH-]/C=C/N.OO  -12  2
N#C/C=C\CN.[O-]O >> N=C=C/C=C/[NH-].OO  11  44
+++

1